Vicki Wilson and John Larsen
=====
Hydrogen transfer between molecules, calculated reaction energy and barrier (gas phase, no zero-point energy; relative to separate molecules; products in contact; from a machine-learned potential)

(reaction energy, barrier; kcal/mol)
CS(=O)C1CO1.[CH2-][S+](C)C → C/S([O-])=C1\CO1.C[S+](C)C: 10.1 ± 0.7, 19.9 ± 0.7
FCC1=C2NC12.O=C1CN=CN1 → FC[C@@H]1C2=[NH+][C@H]21.[O-]c1cnc[nH]1: 27.0 ± 2.2, 30.5 ± 0.8
CS(=O)C1CO1.[CH2-][S+](C)C → C/S([O-])=C1/CO1.C[S+](C)C: 19.7 ± 0.7, 22.2 ± 0.7
CNC1=CSC1.CNN=C1CC1 → C/N=C1\C=[S+]C1.CN[N-]C1CC1: 15.4 ± 2.2, 27.8 ± 2.2

* * *

Easiest reactions found, calculated (gas phase, no zero-point energy; products apart; closed-shell steps only)

product, barrier, reaction energy (kcal/mol)

COCC(F)OC
CO/C=C\OC.F	56.5 ± 0.5	20.7 ± 0.5  (loss of hydrogen fluoride)
CO/C=C/OC.F	57.9 ± 0.5	19.4 ± 0.5  (loss of hydrogen fluoride)
CF.COCC=O	82.3 ± 0.5	15.3 ± 0.5  (loss of fluoromethane)
CO.CO/C=C\F	84.7 ± 0.5	26.5 ± 0.5  (loss of methanol)
C.COC(F)C=O	88.3 ± 2.1	3.3 ± 0.5  (loss of methane)

* * *

CO[C@H]1C[Si@H](F)CC1=N
C=O.NC1=CC[SiH](F)C1	54.1 ± 0.7	11.9 ± 0.6  (loss of formaldehyde)
CO.N=C1C=C[SiH](F)C1	62.8 ± 0.6	13.1 ± 0.6  (loss of methanol)
CO[C@H]1C[Si@H](F)C=C1N	66.5 ± 0.6	-5.7 ± 0.6  ([1,3] hydrogen shift)
C[OH+][CH-]C[SiH](F)CC#N	75.5 ± 0.6	73.8 ± 0.6
COC(C)C(=N)/C=[SiH]\F	85.8 ± 0.6	43.3 ± 0.6
C=[Si](F)CC(C=N)OC	92.6 ± 0.6	42.4 ± 0.6
COCC[SiH](F)CC#N	97.5 ± 0.6	-2.0 ± 0.6

* * *

Computed reactions and their energies (electronic energies, gas phase; from a machine-learned potential, ±0.5 kcal/mol)

reaction, reaction energy (kcal/mol)
C/N=C(\Cl)C1CN1>>C=[NH+][CH-]/C(Cl)=N/C,10.6
C/N=C(\Cl)C1CN1>>CN[C@]1(Cl)[C@@H]2CN21,29.4
C/N=C(\Cl)C1CN1>>CN/C(Cl)=C\C=N,-16.3
C/N=C(\Cl)C1CN1>>C=N/C(Cl)=C/CN,-4.3
=====
The article goes on here.

“I’m a sculptor and have been for 20 years — I know how to think spatially. That’s kind of a gift that I have to give. If I can look at a pile of junk and see how it goes together and make something, that’s probably what I should do,” says Vicki Wilson, who transformed a weed- and trash-strewn vacant lot from a neighborhood eyesore into an inviting garden, lush with fresh produce for the taking.
Wilson and her husband, John Larsen, both artists, live in an older area of Portland, Ore., which is rich in diversity – residents represent a wide range of income levels, ages and ethnicity. But it’s also a so-called “food desert” in that it’s short on places to buy affordable fresh fruits and vegetables. Near the end of 62nd St. and Powell Blvd., a large asphalt lot where an old gas station had long ago been razed, sat empty for years. Buried tanks made it unsuitable for development because of the high cost to remove the tanks and contaminated soil. But Wilson and Larsen saw a canvas waiting to be filled.
(a table of results from elsewhere)
<<<
Calculated reaction path (electronic energies, gas phase; from a machine-learned potential, ±0.6 kcal/mol)

C/C(Cl)=C(\C)CPSN → C/C(Cl)=C(\C)CP=S.N (loss of ammonia)

Reactant (Å):
C 0.713 2.865 1.242
C 0.706 1.823 0.172
Cl 1.872 2.167 -1.083
C -0.065 0.732 0.071
C -1.099 0.365 1.098
C 0.040 -0.233 -1.074
P 1.418 -1.429 -0.745
S 0.809 -3.126 -1.821
N -0.824 -3.369 -1.322
H 0.523 3.845 0.804
H 1.691 2.906 1.720
H -0.041 2.672 1.998
H -1.011 -0.695 1.346
H -1.019 0.934 2.019
H -2.098 0.513 0.686
H -0.890 -0.794 -1.173
H 0.266 0.266 -2.013
H 0.963 -1.849 0.527
H -1.418 -3.416 -2.139
H -0.895 -4.243 -0.819

Transition state (Å), 40.6 kcal/mol above it:
C 0.589 2.738 1.285
C 0.698 1.811 0.119
Cl 2.147 2.115 -0.814
C -0.132 0.832 -0.262
C -1.391 0.501 0.488
C 0.145 -0.051 -1.443
P 1.425 -1.347 -0.938
S 0.640 -3.127 -1.749
N -0.171 -3.467 -0.154
H 0.663 3.772 0.948
H 1.408 2.564 1.982
H -0.351 2.615 1.814
H -1.400 -0.563 0.736
H -1.510 1.058 1.412
H -2.259 0.693 -0.144
H -0.771 -0.546 -1.764
H 0.545 0.521 -2.278
H 0.399 -2.387 0.188
H -1.188 -3.467 -0.206
H 0.155 -4.332 0.271

Product (Å), at -4.5 kcal/mol:
C 0.769 2.514 1.114
C 0.927 1.803 -0.189
Cl 2.319 2.380 -1.077
C 0.145 0.853 -0.728
C -1.057 0.284 -0.034
C 0.471 0.221 -2.057
P 1.745 -1.052 -1.610
S 0.826 -2.746 -1.533
N -1.299 -3.089 1.495
H 0.688 3.587 0.942
H 1.648 2.348 1.738
H -0.110 2.178 1.653
H -0.958 -0.795 0.088
H -1.225 0.710 0.950
H -1.947 0.460 -0.640
H -0.403 -0.253 -2.496
H 0.916 0.938 -2.745
H -1.033 -3.340 2.437
H -2.171 -3.566 1.307
H -0.609 -3.499 0.879

Changing bonds at start, saddle and product (Å; atoms numbered as listed): P7–H18 1.41, 1.85, 5.42; S8–N9 1.73, 1.82, 3.71; N9–H18 2.99, 1.27, 1.01


Loss of ethylene, calculated (gas phase, electronic energies; closed-shell steps only; machine-learned potential)

(barrier; kcal/mol)
CCC1C=COCC1 → C1=CCOCC1.C=C: 68.6 ± 0.3
C=C[C@@]1(S)C(=O)C(=O)[C@@]1(F)Cl → C=C.O=C1C(=O)C(F)(Cl)C1=S: 56.5 ± 2.1
C=C(CN)C(F)CC → C/C(=C/F)CN.C=C: 62.0 ± 0.6
CCOC(O)SCC → C=C.CCSC(O)O: 71.9 ± 0.6
CCC(C)(CC)C1=NC1 → C=C.CC/C(C)=C1\CN1: 57.8 ± 0.6
CC[C@@H]1C([SiH3])=CC[C@H]1C → C=C.CC1C=C([SiH3])CC1: 61.5 ± 0.6
CCN(C(=N)P)C(N)=O → C=C.N=C(P)NC(N)=O: 85.9 ± 0.6
CCN(CC)CC1(C)CN1 → C=C.CCNCC1(C)CN1: 68.1 ± 0.7
C=C(F)C(C)N(C)CC → C=C.C=C(F)C(C)NC: 68.4 ± 0.6
C=CC(OC)C(=O)OCC → C=C.C=CC(OC)C(=O)O: 54.1 ± 0.4


Computed activation energies (electronic energies, gas phase; machine-learned potential, ±0.6 kcal/mol)

{
  "reactant": "CS[C@H]1NO[C@@H](N)O1",
  "reactions_kcal_mol": [
    {
      "product": "CS/C=[NH+]\\[O-].NC=O",
      "barrier": 30,
      "type": "retro-[3+2] cycloaddition"
    },
    {
      "product": "CSC(O)NOC=N",
      "barrier": 42
    }
  ]
}
>>>

“I thought it looked like an art project in the sense that we would let people know we cared about the neighborhood,” says Wilson. The Oregon Department of Transportation, which owns the land, was wary at first of simply displaying “public art” there, but when Wilson and Larsen suggested a garden that would neither disturb the underground tanks, nor require electricity or running water, it fit well with the agency’s conservation goals. In just two years, the 62nd Ave. garden, Foster-Powell Community Garden, is producing food that is offered for free to the public, and has become a relaxing, flowery spot where neighbors can socialize.
For residents in the Foster-Powell community on Portland’s southeast side, the old vacant lot formed an unattractive entrance to their neighborhood. Located near a bus route and busy thoroughfare, the site had become an unofficial dumping ground for everything from litter to broken furniture, according to Allyson Greazel, who lives next door. “It was literally a barren wasteland and now it’s amazing,” she says. “It’s a mini eco-system,” says Greazel, who is trained as an environmental geologist. “I never saw bees in the neighborhood before. Now we have bees and butterflies. It shows that brownfields or contaminated sites don’t need to be left in the dust — they can be reused for the common good.”
-- simulation data --
Computed reactant, transition state and product (gas phase, no zero-point energy; ±0.7 kcal/mol)

CC=C=C=CC(NC)OC → C#C/C=C\C.C/N=C/OC

23
reactant, positions in Å
C -4.205 -0.030 -1.576
C -3.101 0.442 -0.680
C -1.866 -0.029 -0.712
C -0.691 -0.501 -0.757
C 0.549 -0.953 -0.760
C 1.608 -0.455 0.196
N 1.203 0.608 1.078
C 1.194 1.921 0.447
O 2.017 -1.592 0.918
C 3.204 -1.369 1.656
H -5.023 -0.446 -0.985
H -4.612 0.801 -2.152
H -3.849 -0.792 -2.265
H -3.338 1.214 0.044
H 0.847 -1.732 -1.450
H 2.458 -0.072 -0.389
H 0.286 0.395 1.450
H 0.541 1.991 -0.428
H 0.871 2.660 1.177
H 2.209 2.177 0.141
H 3.074 -0.556 2.369
H 3.424 -2.293 2.181
H 4.035 -1.130 0.984

23
transition state, 46.9 kcal/mol above the reactant
C -3.807 0.072 -0.806
C -2.608 0.471 -0.007
C -1.367 0.048 -0.240
C -0.704 -0.766 -1.128
C 0.491 -1.119 -1.347
C 1.575 -0.377 -0.000
N 1.010 0.632 0.659
C 1.152 1.912 -0.037
O 1.792 -1.549 0.707
C 2.761 -1.376 1.733
H -4.555 -0.401 -0.169
H -4.277 0.948 -1.256
H -3.532 -0.621 -1.596
H -2.763 1.153 0.821
H 1.073 -1.761 -1.977
H 2.387 -0.118 -0.688
H -0.394 0.392 0.462
H 0.896 1.846 -1.099
H 0.497 2.644 0.429
H 2.180 2.268 0.050
H 2.425 -0.638 2.459
H 2.883 -2.344 2.209
H 3.718 -1.059 1.309

23
product, -2.4 kcal/mol relative to the reactant
C -3.713 0.399 -0.737
C -2.587 0.473 0.238
C -1.351 -0.008 0.040
C -0.936 -0.674 -1.150
C -0.543 -1.243 -2.142
C 2.281 -0.487 0.132
N 1.950 0.671 0.511
C 1.697 1.641 -0.538
O 2.558 -1.494 0.970
C 2.476 -1.162 2.355
H -4.564 -0.127 -0.303
H -4.058 1.401 -0.996
H -3.416 -0.113 -1.650
H -2.783 0.965 1.183
H -0.206 -1.749 -3.012
H 2.374 -0.809 -0.905
H -0.595 0.111 0.806
H 1.805 1.226 -1.545
H 0.685 2.029 -0.434
H 2.385 2.477 -0.426
H 1.466 -0.852 2.614
H 2.747 -2.066 2.888
H 3.161 -0.352 2.591

Changing bonds at start, saddle and product (Å; atoms numbered as listed): C5–C6 1.51, 1.88, 3.70; N7–H17 1.01, 1.44, 2.62; C3–H17 3.08, 1.25, 1.08
The page goes on here.
The Foster-Powell Community Garden has done more for the neighborhood than improve its appearance. It’s created a joint project and social spot that’s bringing together neighbors of varied cultures and backgrounds. Apartment -dwellers with no yards of their own delight in caring for and enjoying the garden. Bicyclists and pedestrians find the nook a welcome place to stop and rest. Oregon Tradeswomen, a group that teaches teen girls how to use power tools so they can get construction jobs jumped at the chance to build a storage shed for the garden.
Wilson and Larsen want everyone in the neighborhood to feel welcome at the garden. They designed a prominent welcome sign that greets visitors in Russian, Chinese, Vietnamese, Spanish and Korean, as well as English. “Everybody wants that crossover within cultural groups,” says Wilson, “but it can be hard to make that happen.”
Greazel says the improved camaraderie has inspired her own idea to install a “Little Free Library” in her yard, where neighbors can “take a book and leave a book.”
Designed to be both visually artistic and practical, the garden consists of a series of raised beds, avoiding the need to disturb the ground. Two large cisterns collect rain for watering the plants. Rain gardens are installed next to each cistern to make good use of overflow. Some of the raised beds are rented by individuals for their own use, but the largest bed is planted with vegetables and fruit trees meant to be shared with the community. Flowers and shrubs, dominated by native species that thrive naturally and require less watering, provide color. Plenty of solar-powered lights brighten the once-dark spot.
Wilson deftly secured both grant money and donated materials to make the garden a reality. She’s good at appealing to volunteers to contribute ongoing labor. School groups sometimes show up unannounced, eager to help out.
Wilson and Larsen maintain a web site dedicated to the Foster-Powell Neighborhood garden, to which they post continuous updates and blogs. They remain active in the neighborhood association overall and have also founded the Foster Window Project, which designs and creates artworks for display in storefronts along Foster Road.